March 2017. Ellie Editor is preparing to present an idea at the journal’s commissioning meeting. She is doing a thorough literature search: reading related reviews on the topic, checking conference websites and going through researchers’ websites. With all this information at hand she is ready to make a case and convince her colleagues that it’s a great commissioning idea. Editorial lore says that for a good review you need to have the right topic, the right author and have it ready at the right time. Ellie’s proposal for a Technical Review on new snorkel-based techniques for underwater basket-weaving ticks all the boxes, and her team agrees. She invites Alice Author to write the article.

April 2017. Alice agrees to write and Ellie advises on the article length, number of figures and references and asks for a synopsis. Alice decides to team up with Tom Theorist and Emma Experimentalist, and they start discussing the scope and angle of the review.

May 2017. Alice, Tom and Emma finalize the outline of their article and send it to Ellie. Ellie gives them feedback and they agree to submit a first draft by August. Alice will meet Ellie at the annual Advances in Underwater Crafts conference in the summer where they will chat about how things are progressing.

June 2017. Alice, Tom and Emma are working on the article. Grant applications, teaching and other commitments slow down progress, but they press on.

July 2017. Alice meets Ellie at the conference and they discuss the article. Ellie suggests including a couple of text boxes to discuss key concepts and using a table to compare different snorkel types. Alice is confident they will finish the first draft in August.

August 2017. Emma goes on holiday and it does not look like they are going to finish before the end of the month.

Next comes a data listing. The piece continues afterwards.
[1,2] shift of a group: 12 computed examples (electronic energies, gas phase; closed-shell steps only)

(barrier, reaction energy; eV)
CCC(C)(P)N=S>>CC/C(C)=[N+](\P)[S-]  1.11 ± 0.09  -0.64 ± 0.09
NC1OC=CNP1>>NC=[PH]1NC=CO1  2.16 ± 0.03  0.66 ± 0.02
F/C=N\OF>>[O-]/[N+](F)=C\F  1.21 ± 0.09  -1.08 ± 0.02
COP(OC)OC>>COP(C)(=O)OC  3.22 ± 0.09  -1.60 ± 0.02
COP(OC)OC[N+](=O)[O-]>>COP(OC)OCON=O  2.27 ± 0.03  -0.04 ± 0.03
NC(O)C[N+](=O)[O-]>>NC(O)CON=O  2.81 ± 0.02  0.07 ± 0.02
COCC(N)(O)C[N+](=O)[O-]>>COCC(N)(O)CON=O  2.88 ± 0.03  0.11 ± 0.03
C[C@@H]1OCCB[C@H]1N>>CC1OCC[BH-]1C=[NH2+]  0.65 ± 0.02  0.50 ± 0.02
COP(OC)OCc1ccco1>>COP(=O)(Cc1ccco1)OC  2.41 ± 0.04  -1.46 ± 0.04
N#C/N=C(/Cl)Br>>[C-]#[N+]/N=C(/Cl)Br  3.48 ± 0.02  1.80 ± 0.02
COP(OC)OCc1ccc([N+](=O)[O-])cc1>>COP(OC)OCc1ccc(ON=O)cc1  2.81 ± 0.05  0.07 ± 0.05
O=C=C(F)P>>O=C(F)C#[PH2]  1.82 ± 0.02  0.93 ± 0.02


Lowest calculated barriers found (gas phase, no zero-point energy; reactants and products apart; ±0.7 kcal/mol)

CC(=O)OP.FC1(F)CO1

| product | barrier (kcal/mol) | reaction energy (kcal/mol) |
|---|---|---|
| CC(=O)OPOC(C)(F)F | 38.5 | -62.3 |
| CC(=O)O[PH2]1CC(F)(F)O1 | 42.1 | -47.6 |
| CC(=O)OC(F)(F)COP | 48.2 | -31.5 |
| CC(=O)OPOCC(F)F | 54.5 | -49.3 |
| CC(=O)C1OC1(F)F.OP | 71.8 | +8.9 |


CC1=C/C(=C(\O)S)N=CC1

| product | barrier (kcal/mol) | reaction energy (kcal/mol) |
|---|---|---|
| CC1=CC(=C=S)N=CC1.O | 46.5 | +20.7 |
| CC1=CC(=C=O)N=CC1.S | 48.2 | +20.7 |
| CC1=CC2=N[C@@H](C1)[C@]2(O)S | 77.6 | +67.5 |
| C=C1C=C(C(O)S)N=CC1 | 97.3 | +8.1 |


C=C(O)/C(C)=C\NC

| product | barrier (kcal/mol) | reaction energy (kcal/mol) |
|---|---|---|
| C/N=C/C(C)=C(\C)O | 25.5 | -4.5 |
| CN/C=C(/C)C(C)=O | 47.9 | -17.3 |
| C#C/C(C)=C\NC.O | 82.9 | +28.6 |


C#CCC(N)O

| product | barrier (kcal/mol) | reaction energy (kcal/mol) |
|---|---|---|
| C#CCC=O.N | 41.5 | +13.5 |
| C=C=C.NC=O | 43.1 | +1.6 |
| C=C=C.N=CO | 48.6 | +12.4 |
| C#CCC=N.O | 56.9 | +14.8 |
| C#C/C=C/N.O | 60.4 | +12.4 |


Substituent effects on [R]CC(N)O (loss of water), calculated (electronic energies, gas phase; products apart; closed-shell steps only; lowest routes found; ±0.5 kcal/mol)

R = isopropyl: CC(C)CC(N)O → CC(C)CC=N.O

| R | barrier (kcal/mol) | reaction energy (kcal/mol) |
|---|---|---|
| silyl | 49 | +12 |
| 2-oxopropyl | 49 | +12 |
| tert-butyl | 51 | +12 |
| trimethylsilyl | 51 | +11 |
| carboxymethyl | 52 | +12 |
| carbamoyl | 53 | +16 |
| ethyl | 53 | +13 |
| isopropyl | 54 | +13 |
| cyclobutyl | 54 | +13 |
| methyl | 54 | +13 |
| aminomethyl | 54 | +15 |
| isopropenyl | 55 | +14 |
| 4-chlorophenyl | 55 | +14 |
| allyl | 55 | +13 |
| H | 55 | +13 |
| cyclopropyl | 55 | +13 |
| propargyl | 55 | +13 |
| dimethylphosphino | 55 | +13 |
| hydroxy | 55 | +13 |
| 4-pyridyl | 55 | +15 |
| amino | 56 | +15 |
| methoxycarbonyl | 56 | +14 |
| 4-fluorophenyl | 56 | +14 |
| hydroxymethyl | 56 | +13 |
| chloromethyl | 56 | +13 |
| benzyl | 56 | +13 |
| cyanomethyl | 56 | +13 |
| difluoromethyl | 56 | +14 |
| oxiranyl | 57 | +15 |
| propynyl | 57 | +15 |
| methoxy | 57 | +16 |
| acetoxy | 57 | +16 |
| ethynyl | 57 | +15 |
| methoxymethyl | 57 | +15 |
| acetyl | 57 | +17 |
| fluoromethyl | 57 | +14 |
| bromo | 57 | +15 |
| 4-aminophenyl | 58 | +15 |
| 2-furyl | 58 | +15 |
| dimethylamino | 58 | +16 |
| 4-methylphenyl | 58 | +15 |
| vinyl | 58 | +15 |
| nitro | 58 | +16 |
| trifluoromethyl | 58 | +14 |
| 2-thienyl | 58 | +15 |
| 4-methoxyphenyl | 59 | +15 |
| formyl | 59 | +16 |
| methylsulfonyl | 59 | +15 |
(end of the data)

September 2017. Alice thinks they are done, but Emma wants to check the manuscript again. She wants to add something, but Tom is unavailable to discuss because he is travelling. Alice just wants to submit and be done with it. They are almost there, but as they are about to submit Tom finds some minor mistakes. Just before the end of the month the manuscript is ready.

October 2017. Ellie invites Rachel Referee, Peter Peer-Reviewer and Ernie Expert to peer-review the article. They agree to provide reports within 2 weeks. Rachel and Ernie are prompt, but Peter needs more time. Finally, Peter sends his report asking for lots of minor changes — after all, he is the infamous third referee. Based on the reports, Ellie makes suggestions for revisions.

November 2017. The referees were on the whole positive and made constructive suggestions. Alice, Tom and Emma revise and resubmit the manuscript. Ellie checks the revisions and starts editing the Technical Review for accuracy and clarity.

December 2017. Arthur Art Editor redraws all the figures, while Ed Editorial Assistant obtains permissions for the figures adapted from published literature. Ellie finishes editing the manuscript and returns it to Alice with a few queries. After a couple of rounds of modifications to the figures, everyone is happy. Ellie is about to accept the review for publication, but Tom has some last-minute changes. The manuscript is finally accepted and passed to Paula Production Editor.

January 2018. The manuscript is copy-edited and laid out. Paula creates proofs for the authors and editors to check. After incorporating the final corrections, Petra Proofreader double-checks everything before signing the article off.

February 2018. The Technical Review is published in the February issue. Alice, Tom and Emma are happy with the final product, as is Ellie. She starts looking for an idea for the next commissioning meeting.

All the characters are real, the names are fictional. We are not endorsing proposals on underwater basket-weaving techniques. This is the typical uneventful story of a Nature Reviews Physics article. For more dramatic accounts, ask one of our editors at a conference dinner.